ABSTRAKTantangan untuk memastikan terpeliharanya kelestarian hiu di Samudera Hindia adalah isu utama pengelolaan sumber daya ikan, meskipun eksploitasi penangkapan masih terjadi. Untuk itu, strategi pengelolaan perikanan yang tepat perlu disusun. Tujuan riset adalah menganalisis keragaan perikanan hiu di Samudera Hindia berdasarkan data nelayan Cilacap, menganalisis kondisi sosial ekonomi nelayan hiu, merinci rantai pemasaran hiu, dan merekomendasikan strategi pengelolaan perikanan hiu agar berkelanjutan. Riset dilaksanakan di Cilacap dengan pendekatan kuantitatif, dengan analisis data deskriptif kuantitatif dan kualitatif. Hasil riset menunjukan bahwa: (i) Hiu adalah hasil tangkapan sampingan (HTS) pancing rawai tuna (8,8%), jaring insang hanyut (9,66%), dan jaring insang tetap (9,41%), dan ikan target utama pancing rawai hiu. Hiu biru dan hiu tikus adalah hiu yang banyak tertangkap (73%), dengan puncak penangkapan bulan Agustus. Sebagian besar hiu tikus yang tertangkap adalah hiu dewasa, dan sebagian besar hiu mako yang tertangkap adalah hiu yang belum dewasa; (ii) Nelayan hiu di Cilacap didominasi lulusan SD (70,8%) dan berusia sekitar 46-55 tahun (44,2%). Nelayan pancing rawai tuna dan jaring insang tidak termasuk masyarakat miskin. Sebagian besar nelayan menolak campur tangan pemerintah untuk mengelola sumber daya ikan melalui penetapan regulasi baru; (iii) Alur perdagangan hiu di Cilacap dimulai dari nelayan yang menjual hiu langsung tanpa lelang kepada pedagang pengepul untuk selanjutnya diproses menjadi beberapa komoditas yang dipasarkan lokal dan ekspor, dan (iv) Penetapan daerah penangkapan, penetapan jumlah dan ukuran perahu penangkapan ikan, serta penetapan jenis dan ukuran alat tangkap adalah pilihan strategi pengelolaan perikanan hiu dengan tingkat keberhasilan yang paling tinggi. Upaya pelatihan keterampilan baru bagi nelayan juga diperlukan agar tercipta sumber pendapatan lain, sehingga ketergantungan nelayan pada penangkapan ikan dapat dikurangi.
ABSTRACTThe challenge of ensuring the preservation of sharks in the Indian Ocean is a key issue in the management of shark resources in Indonesia. Therefore, an appropriate fisheries management strategies need to be developed. The research aims to analyze the performance of shark fishery in the Indian Ocean based on Cilacap fisheries data, analyze the socio-economic conditions of shark fishermen, analyze the shark marketing chain, and recommend the shark fisheries management strategy to be sustainable. The research was conducted in Cilacap with a quantitative approach, quantitative and qualitative mixed data collection, also qualitative descriptive and quantitative descriptive analysis. The results showed those: (i) shark is by-catch as well as the target. The thesher sharks (Alopias pelagicus and Alopias superciliosus) and also blue shark (Prionace glauca) are the dominant sharks caught (73%), with the peak of capture on August. Most of the thesher Sharks caught are adult, and most of the mako sharks (Isurus paucus and Isurus oxyrhincus) are immature; (ii) Research is conducted in Cilacap with quantitative approach, with quantitative and qualitative descriptive data analysis. The results showed that: (i) Sharks were by-catch of tuna longline (8.8%), drift gillnets (9.66%), and bottom gillnets (9.41%), and main target of shark longline. The thesher sharks (Alopias pelagicus and Alopias superciliosus) and also blue shark (Prionace glauca) are the dominant sharks caught (73%), with the peak of capture on August. Most of the caught thesher sharks are adult, and most of the mako sharks are immature; (ii) the shark fisherman in Cilacap dominated primary school graduates (70.8%) and aged around 46-55 years (44.2%). The fishermen of tuna longline and gillnets are not among the poor. Most of them refuse government intervention to manage fish resources through the establishment of new regulations; (iii) the flows of shark trade begins from fishermen selling directly to the collecting traders, then processed for locall and export marketed; and (iv) determination of fishing grounds, the number and size of fishing boats, and establishing the types and sizes of fishing gear are the alternative management strategy with the highest success rate. New skills training for fishermen is also needed in order to create other sources of income, so the dependence on fishing can be reduced."
Depok: Sekolah Ilmu Lingkungan Universitas Indonesia, 2018

Exercise.
Copy the lines below exactly.

Given.
Lowest calculated barriers found (gas phase, no zero-point energy; reactants and products apart; closed-shell steps only; machine-learned potential)

CC(O)/C=C\O.FC1C=CN1
1. C[C@H](/C=C\O)O[C@@H]1C[C@H](F)N1; activation energy 35.0 ± 0.8 kcal/mol, ΔE = -28.9 ± 0.8 kcal/mol
2. C[C@H](/C=C\O)O[C@H]1CN[C@H]1F; activation energy 57.8 ± 0.8 kcal/mol, ΔE = -22.9 ± 0.8 kcal/mol

COCO/N=C(/C)F
1. C=C(F)NOCOC; activation energy 73.2 ± 0.6 kcal/mol, ΔE = +18.4 ± 0.6 kcal/mol
2. C=C=NOCOC.F; activation energy 81.6 ± 0.6 kcal/mol, ΔE = +33.6 ± 0.6 kcal/mol

C#CC/N=N/C.C/C=N/C(N)F
1. C=C(C/N=N/C)C(C)/N=C(/N)F; activation energy 37.9 ± 0.8 kcal/mol, ΔE = -45.6 ± 0.8 kcal/mol
2. C=C(C/N=N/C)NC(F)/N=C/C; activation energy 85.0 ± 0.8 kcal/mol, ΔE = -36.7 ± 0.8 kcal/mol

C=C(O)NCC(F)(CC)OC
1. C=C=O.CCC(F)(CN)OC; activation energy 38.0 ± 0.8 kcal/mol, ΔE = +15.7 ± 0.8 kcal/mol
2. C=C([O-])[NH2+]CC(F)(CC)OC; activation energy 39.8 ± 0.8 kcal/mol, ΔE = +17.7 ± 0.8 kcal/mol
3. CCC(F)(CNC(C)=O)OC; activation energy 41.0 ± 0.8 kcal/mol, ΔE = -26.1 ± 0.8 kcal/mol
4. C=C(O)NC/C(=C/C)OC.F; activation energy 52.2 ± 0.8 kcal/mol, ΔE = +21.5 ± 0.8 kcal/mol
5. CCC(F)(C/N=C(/C)O)OC; activation energy 55.7 ± 0.8 kcal/mol, ΔE = -11.3 ± 0.8 kcal/mol
6. C=C=NCC(F)(CC)OC.O; activation energy 63.0 ± 0.8 kcal/mol, ΔE = +23.7 ± 0.8 kcal/mol
7. C#CNCC(F)(CC)OC.O; activation energy 89.9 ± 0.8 kcal/mol, ΔE = +36.1 ± 0.8 kcal/mol

CCNSCCO
1. CCN.OCC=S; activation energy 56.2 ± 0.5 kcal/mol, ΔE = +13.7 ± 0.5 kcal/mol
2. C=CO.CCNS; activation energy 61.5 ± 0.7 kcal/mol, ΔE = +22.6 ± 0.5 kcal/mol
3. C=CSNCC.O; activation energy 69.4 ± 0.5 kcal/mol, ΔE = +12.7 ± 0.5 kcal/mol
4. C=C.NSCCO; activation energy 80.2 ± 0.5 kcal/mol, ΔE = +22.4 ± 0.5 kcal/mol
5. C.C=NSCCO; activation energy 91.0 ± 2.1 kcal/mol, ΔE = +15.6 ± 0.5 kcal/mol
6. C=O.CCNSC; activation energy 93.0 ± 0.5 kcal/mol, ΔE = +21.3 ± 0.5 kcal/mol

[BH3-]/[O+]=C(C)\C=C\C1CC1
1. BO/C(C)=C\CC1CC1; activation energy 14.8 ± 0.6 kcal/mol, ΔE = -29.2 ± 0.6 kcal/mol
2. [BH3-]/[O+]=C(/C)C=C=CCC; activation energy 62.3 ± 0.6 kcal/mol, ΔE = +5.5 ± 0.6 kcal/mol

N/C=C\C(=S)C(=O)O
1. N=C/C=C(\S)C(=O)O; activation energy 10.8 ± 0.6 kcal/mol, ΔE = +8.0 ± 0.6 kcal/mol
2. N/C=C\[C]S.O=C=O; activation energy 40.7 ± 0.6 kcal/mol, ΔE = +48.0 ± 0.6 kcal/mol
3. N=CC=C=S.O=CO; activation energy 73.3 ± 0.6 kcal/mol, ΔE = +38.4 ± 0.6 kcal/mol
4. OC(O)=C1C=CNS1; activation energy 77.1 ± 0.6 kcal/mol, ΔE = +33.2 ± 0.6 kcal/mol
5. OC1(O)NC=CC1=S; activation energy 86.2 ± 0.6 kcal/mol, ΔE = +9.0 ± 0.6 kcal/mol

C=C=C(C=C=N)CCCP
1. C#C/C(=C\C=N)CCCP; activation energy 49.1 ± 0.7 kcal/mol, ΔE = -7.8 ± 0.7 kcal/mol

Solution.
Lowest calculated barriers found (gas phase, no zero-point energy; reactants and products apart; closed-shell steps only; machine-learned potential)

CC(O)/C=C\O.FC1C=CN1
1. C[C@H](/C=C\O)O[C@@H]1C[C@H](F)N1; activation energy 35.0 ± 0.8 kcal/mol, ΔE = -28.9 ± 0.8 kcal/mol
2. C[C@H](/C=C\O)O[C@H]1CN[C@H]1F; activation energy 57.8 ± 0.8 kcal/mol, ΔE = -22.9 ± 0.8 kcal/mol

COCO/N=C(/C)F
1. C=C(F)NOCOC; activation energy 73.2 ± 0.6 kcal/mol, ΔE = +18.4 ± 0.6 kcal/mol
2. C=C=NOCOC.F; activation energy 81.6 ± 0.6 kcal/mol, ΔE = +33.6 ± 0.6 kcal/mol

C#CC/N=N/C.C/C=N/C(N)F
1. C=C(C/N=N/C)C(C)/N=C(/N)F; activation energy 37.9 ± 0.8 kcal/mol, ΔE = -45.6 ± 0.8 kcal/mol
2. C=C(C/N=N/C)NC(F)/N=C/C; activation energy 85.0 ± 0.8 kcal/mol, ΔE = -36.7 ± 0.8 kcal/mol

C=C(O)NCC(F)(CC)OC
1. C=C=O.CCC(F)(CN)OC; activation energy 38.0 ± 0.8 kcal/mol, ΔE = +15.7 ± 0.8 kcal/mol
2. C=C([O-])[NH2+]CC(F)(CC)OC; activation energy 39.8 ± 0.8 kcal/mol, ΔE = +17.7 ± 0.8 kcal/mol
3. CCC(F)(CNC(C)=O)OC; activation energy 41.0 ± 0.8 kcal/mol, ΔE = -26.1 ± 0.8 kcal/mol
4. C=C(O)NC/C(=C/C)OC.F; activation energy 52.2 ± 0.8 kcal/mol, ΔE = +21.5 ± 0.8 kcal/mol
5. CCC(F)(C/N=C(/C)O)OC; activation energy 55.7 ± 0.8 kcal/mol, ΔE = -11.3 ± 0.8 kcal/mol
6. C=C=NCC(F)(CC)OC.O; activation energy 63.0 ± 0.8 kcal/mol, ΔE = +23.7 ± 0.8 kcal/mol
7. C#CNCC(F)(CC)OC.O; activation energy 89.9 ± 0.8 kcal/mol, ΔE = +36.1 ± 0.8 kcal/mol

CCNSCCO
1. CCN.OCC=S; activation energy 56.2 ± 0.5 kcal/mol, ΔE = +13.7 ± 0.5 kcal/mol
2. C=CO.CCNS; activation energy 61.5 ± 0.7 kcal/mol, ΔE = +22.6 ± 0.5 kcal/mol
3. C=CSNCC.O; activation energy 69.4 ± 0.5 kcal/mol, ΔE = +12.7 ± 0.5 kcal/mol
4. C=C.NSCCO; activation energy 80.2 ± 0.5 kcal/mol, ΔE = +22.4 ± 0.5 kcal/mol
5. C.C=NSCCO; activation energy 91.0 ± 2.1 kcal/mol, ΔE = +15.6 ± 0.5 kcal/mol
6. C=O.CCNSC; activation energy 93.0 ± 0.5 kcal/mol, ΔE = +21.3 ± 0.5 kcal/mol

[BH3-]/[O+]=C(C)\C=C\C1CC1
1. BO/C(C)=C\CC1CC1; activation energy 14.8 ± 0.6 kcal/mol, ΔE = -29.2 ± 0.6 kcal/mol
2. [BH3-]/[O+]=C(/C)C=C=CCC; activation energy 62.3 ± 0.6 kcal/mol, ΔE = +5.5 ± 0.6 kcal/mol

N/C=C\C(=S)C(=O)O
1. N=C/C=C(\S)C(=O)O; activation energy 10.8 ± 0.6 kcal/mol, ΔE = +8.0 ± 0.6 kcal/mol
2. N/C=C\[C]S.O=C=O; activation energy 40.7 ± 0.6 kcal/mol, ΔE = +48.0 ± 0.6 kcal/mol
3. N=CC=C=S.O=CO; activation energy 73.3 ± 0.6 kcal/mol, ΔE = +38.4 ± 0.6 kcal/mol
4. OC(O)=C1C=CNS1; activation energy 77.1 ± 0.6 kcal/mol, ΔE = +33.2 ± 0.6 kcal/mol
5. OC1(O)NC=CC1=S; activation energy 86.2 ± 0.6 kcal/mol, ΔE = +9.0 ± 0.6 kcal/mol

C=C=C(C=C=N)CCCP
1. C#C/C(=C\C=N)CCCP; activation energy 49.1 ± 0.7 kcal/mol, ΔE = -7.8 ± 0.7 kcal/mol